“It’s Not Safe Out Here”




How I have railed against virtual reality, that trench-coated assassin of the imagination. I was so sure VR would change us, make us more passive and less creative, leaving the door wide open for tyranny and idiocy and even worse, bland sameness. You know, the way Plato thought writing would implant forgetfulness in our souls (wait, maybe it did) and Cairo banned coffeehouses in the 1500s to avoid political foment, and clerics burned (burn) books…. Was I too sure? The more vehement my opinions, the likelier they are wrong.

-- a data listing --
~~~
Calculated relative energies of isomers, kcal/mol (electronic energies, gas phase; best shapes found; machine-learned potential, ±0.6 kcal/mol)

CP1CCC(O)C1=S < C/P=C1\SCCC1O < CPC(=S)C(C)C=O < C[C@H]1[C@@H](O)C(=S)P1C < CPC(=S)C/C=C/O < C=CC(O)C(=S)PC
0, 2, 14, 16, 24, 25

* * *

Computed barriers and reaction energies (electronic energies, gas phase; products apart, ions in contact; closed-shell steps only; from a machine-learned potential)

reactant: N#C[CH2:4][CH:3]1C(c2ccncc2)=C([O-])[O:1][C:2]1=O
product: N#C[CH2:4][C:2](=O)/[CH:3]=C(\C(=O)[O-:1])c1ccncc1
bonds: broken O1–C2, C3–C4; formed C2–C4
barrier: 39.5 ± 1.1 kcal/mol
reaction energy: 15.5 ± 1.1 kcal/mol

reactant: N#[C:3][CH2:2]C1C(=O)OC([O-])=[C:1]1c1ccncc1
product: N#[C-:3].O=C1OC(=O)[C@@:1]2(c3ccncc3)[C@@H]1[CH2:2]2
bonds: broken C2–C3; formed C1–C2
barrier: 56.9 ± 1.1 kcal/mol
reaction energy: 38.1 ± 1.1 kcal/mol

reactant: CO[C@@:1]1(SC)C[C@H:2]1[CH:3]=S
product: CO[CH:1](C[CH:2]=[C:3]=S)SC
bonds: broken C1–C2, C3–H4; formed C1–H4
barrier: 41.4 ± 2.1 kcal/mol
reaction energy: -2.5 ± 0.6 kcal/mol

reactant: CO[C@@]1(SC)[CH2:1][C@H:2]1[CH:3]=S
product: COC(SC)([CH3:1])[CH:2]=[C:3]=S
bonds: broken C1–C2, C3–H4; formed C1–H4
barrier: 53.4 ± 2.1 kcal/mol
reaction energy: -3.9 ± 0.6 kcal/mol

reactant: CO[C@@:1]1(SC)[CH2:2][C@H:3]1[CH:4]=S
product: CO/[C:1](SC)=[CH:3]\[CH2:2][CH:4]=S
bonds: broken C1–C2, C3–C4; formed C2–C4
barrier: 57.5 ± 0.7 kcal/mol
reaction energy: -4.1 ± 0.6 kcal/mol

reactant: CO[C@:1]1([S:2]C)[C@H](C=S)[CH2:3]1
product: CO[C:1]1=[CH:3]C1C=S.C[SH:2]
bonds: broken C1–S2, C3–H4; formed S2–H4
barrier: 82.3 ± 0.7 kcal/mol
reaction energy: 47.9 ± 0.7 kcal/mol

reactant: N#C[Si](F)([C:2]#[CH:1])[CH3:3]
product: N#C[Si]1(F)[C:2](=[CH2:1])[CH2:3]1
bonds: broken C3–H4; formed C1–H4, C2–C3
barrier: 87.0 ± 2.1 kcal/mol
reaction energy: 28.2 ± 0.5 kcal/mol

reactant: C[Si:3](F)([C:2]#[CH:1])[C:4]#N
product: C[Si:3]1(F)[CH:1]=[C:2]1[C:4]#N
bonds: broken Si3–C4; formed C1–Si3, C2–C4
barrier: 98.0 ± 0.5 kcal/mol
reaction energy: 17.3 ± 0.5 kcal/mol

reactant: O=[C:1]([F:2])[C:3]1(F)CC[NH:4]1
product: F[C:3]1=[N:4]CC1.[FH:2].[O+]#[C-:1]
bonds: broken C1–F2, C1–C3, N4–H5; formed F2–H5
barrier: 54.3 ± 0.6 kcal/mol
reaction energy: 23.2 ± 0.6 kcal/mol

reactant: O=C(F)[C:1]1(F)[CH2:2][CH2:3][NH:4]1
product: O=C(F)[C:1](F)=[CH2:2].[CH2:3]=[NH:4]
bonds: broken C1–N4, C2–C3
barrier: 66.2 ± 2.1 kcal/mol
reaction energy: 21.4 ± 0.6 kcal/mol

reactant: O=C(F)[C:1]1(F)[CH2:2][CH2:3][NH:4]1
product: O=C(F)[C:1](F)=[NH:4].[CH2:2]=[CH2:3]
bonds: broken C1–C2, C3–N4
barrier: 68.0 ± 2.1 kcal/mol
reaction energy: 16.4 ± 0.6 kcal/mol

reactant: C(C[C:3]([N:2]=[NH:1])=[O:4])C1CO1
product: C(C[C:3][OH:4])C1CO1.[N:1]#[N:2]
bonds: broken N1–H5, N2–C3; formed O4–H5
barrier: 28.6 ± 0.6 kcal/mol
reaction energy: 5.1 ± 0.6 kcal/mol

reactant: N=[N:1]C(=O)[CH2:2]CC1CO1
product: N=[NH+:1]/C([O-])=[CH:2]/CC1CO1
bonds: broken C2–H3; formed N1–H3
barrier: 59.4 ± 0.6 kcal/mol
reaction energy: 19.9 ± 2.1 kcal/mol

reactant: N=NC(=O)C[CH2:1][CH:2]1C[O:3]1
product: N=NC(=O)C/[CH:1]=[CH:2]/C[OH:3]
bonds: broken C1–H4, C2–O3; formed O3–H4
barrier: 62.2 ± 0.6 kcal/mol
reaction energy: -9.0 ± 0.6 kcal/mol

reactant: N=NC(=O)CC[CH:1]1[CH2:2][O:3]1
product: N=NC(=O)CC[CH2:1][CH:2]=[O:3]
bonds: broken C1–O3, C2–H4; formed C1–H4
barrier: 62.5 ± 2.1 kcal/mol
reaction energy: -20.6 ± 0.6 kcal/mol

reactant: N=NC(=O)CC[CH:1]1[CH2:2][O:3]1
product: N=NC(=O)CC[C:1]([CH3:2])=[O:3]
~~~

So when Sandbox VR came looking for writers to experience its new VR games—and one of them had a Star Trek theme—I gulped and said yes, then roped in my husband, who knows Star Trek the way other people know scripture. Acid test, I figured. If he could enjoy this, and if I could at least tolerate it for an hour, maybe my mind would crack open. I did like the idea of being one of those women sitting in front of screens on the bridge, calling out urgent data for Jean-Luc while he saved the ship….

While we waited our turn, Andrew confided his favorite in the Ferengi Rules of Acquisition: “Number 44. Never confuse wisdom with luck.” Fair enough. But he kept going, and eventually I wandered away, peered into one of the rooms, and scurried back to our bench, appalled by all the bloodthirsty screaming and waving of plastic guns. “That’s gotta be a different theme,” I said, and sure enough, that team’s “selfie video” popped up on the waiting area screen, showing us the slithering zombies that had attacked them in Deadwood Valley.

Violence on screen is another automatic blind spot for me. “It’s not real,” Andrew reminds me regularly, his tone weary by now. “It’s entertainment.

“And how sick is that, to be entertained by the thought of killing people?”

Just as I asked, they called our turn. An assistant materialized and suited us up with gear so heavy and clunky I sympathized with Arthur’s knights. The VR headset was huge, and the gizmos velcroed to our ankles and wrists had little white bobbles at the ends, which made them look like either a midcentury Space Age costume or a fifth-grade science project about molecules. The vest was okay—it felt safe, somehow, until she told us it would vibrate when we were “hit.”

Wait one minute. This was Star Trek. I figured the worst that could happen would be Scotty yelling “She canna hold, Captain!” and our chairs rocking wildly as the ship took damage. But a very different scene now filled my field of vision, and a phaser floated into my right hand. Or rather, my avatar’s right hand. And then a tricorder floated up into, er, our left hand.

The text is interrupted here by simulation data:
/*
Calculated reactions and barriers (electronic energies, gas phase; reactants and products apart; closed-shell steps only; from a machine-learned potential)

C=C1C[C@]1([C@@H](C)N)[O:1][CH2:2][OH:3]>>C=C1C[C@]1([C@@H](C)N)[OH:1].[CH2:2]=[O:3]
broken O1-C2, O3-H4; formed O1-H4
activation energy 47.1 ± 0.7 kcal/mol   energy change 14.1 ± 0.7 kcal/mol

C=C1C[C@@:1]1(OCO)[C@@H:2](C)[NH2:3]>>C=C1C[CH:1]1OCO.C[CH:2]=[NH:3]
broken C1-C2, N3-H4; formed C1-H4
activation energy 100.7 ± 0.7 kcal/mol   energy change 22.7 ± 0.7 kcal/mol

C1N=C1[C@@H:4]1[C@H:2]([Cl:1])[CH2:3]1>>C1N=C1/[CH:4]=[CH:2]\[CH2:3][Cl:1]
broken Cl1-C2, C3-C4; formed Cl1-C3
activation energy 51.5 ± 2.1 kcal/mol   energy change -9.3 ± 0.5 kcal/mol

Cl[C@@H]1C[C@@H:1]1[C:2]1=[N:3][CH2:4]1>>Cl[C@@H]1C[C@@H:1]1[CH2:4][C:2]#[N:3]
broken C1-C2, N3-C4; formed C1-C4
activation energy 62.7 ± 2.1 kcal/mol   energy change -39.6 ± 0.5 kcal/mol

Cl[C@@H:1]1C[C@@H:2]1C1=N[CH2:3]1>>Cl[CH2:1]C/[CH:2]=C1N=[CH:3]/1
broken C1-C2, C3-H4; formed C1-H4
activation energy 70.5 ± 0.5 kcal/mol   energy change 3.8 ± 0.5 kcal/mol

Cl[C@@H]1[CH2:1][C@@H:2]1C1=N[CH2:3]1>>ClC([CH3:1])/[CH:2]=C1N=[CH:3]/1
broken C1-C2, C3-H4; formed C1-H4
activation energy 70.7 ± 0.6 kcal/mol   energy change 1.7 ± 0.5 kcal/mol

C1N=C1[C@@H]1[C@H:2]([Cl:1])[CH2:3]1>>C1N=C1C1[CH:2]=[CH:3]1.[ClH:1]
broken Cl1-C2, C3-H4; formed Cl1-H4
activation energy 81.9 ± 0.5 kcal/mol   energy change 40.2 ± 0.5 kcal/mol

CC[CH:1](C(C)=[NH:4])[O:2][CH3:3]>>CC/[CH:1]=C(\C)[NH2:4].[O:2]=[CH2:3]
broken C1-O2, C3-H5; formed N4-H5
activation energy 56.9 ± 0.6 kcal/mol   energy change 15.9 ± 0.6 kcal/mol

CCC(OC)C([CH3:1])=[NH:2]>>CCC(OC)C(=[CH2:1])[NH2:2]
broken C1-H3; formed N2-H3
activation energy 91.7 ± 0.6 kcal/mol   energy change 2.5 ± 0.6 kcal/mol

CCC(OC)[C:1]([CH3:2])=[NH:3]>>CCC(OC)[C:1]#[N:3].[CH4:2]
broken C1-C2, N3-H4; formed C2-H4
activation energy 93.4 ± 2.1 kcal/mol   energy change 6.7 ± 0.6 kcal/mol

CC[CH:1](OC)[C:2](C)=[NH:3]>>CC[CH2:1]OC.C[C:2]#[N:3]
broken C1-C2, N3-H4; formed C1-H4
activation energy 100.7 ± 0.6 kcal/mol   energy change 7.7 ± 0.6 kcal/mol

CC(=N)[CH:3]([CH2:2][CH3:1])[O:4]C>>CC(=N)[CH:3]([CH3:1])[CH2:2][O:4]C
broken C1-C2, C3-O4; formed C1-C3, C2-O4
activation energy 105.2 ± 0.7 kcal/mol   energy change 1.5 ± 0.6 kcal/mol

C#C[C@@H:4](C)[C@@H:3](C)[O:2]C#[CH:1]>>C#C/[C:4](C)=[CH:3]\C.C(=[CH2:1])=[O:2]
broken O2-C3, C4-H5; formed C1-H5
activation energy 32.5 ± 0.4 kcal/mol   energy change -19.6 ± 0.4 kcal/mol

C#C[C@H](C)[C@@H:3]([O:2]C#[CH:1])[CH3:4]>>C#CC(C)[CH:3]=[CH2:4].C(=[CH2:1])=[O:2]
broken O2-C3, C4-H5; formed C1-H5
activation energy 34.0 ± 0.4 kcal/mol   energy change -12.8 ± 0.4 kcal/mol

C#C[O:1][C@@H:2](C)[C@@H:3](C)C#C>>C#C/[C:3](C)=[CH:2]\C.C#C[OH:1]
broken O1-C2, C3-H4; formed O1-H4
activation energy 57.2 ± 0.4 kcal/mol   energy change 14.0 ± 0.4 kcal/mol

C#C[C@H](C)[C@@H:2]([O:1]C#C)[CH3:3]>>C#CC(C)[CH:2]=[CH2:3].C#C[OH:1]
broken O1-C2, C3-H4; formed O1-H4
activation energy 60.6 ± 0.4 kcal/mol   energy change 20.9 ± 0.4 kcal/mol

C#CO[C@@H:1]([CH3:2])[C@@H:3](C)C#[CH:4]>>C#CO[CH:1]=[CH2:2].C[CH:3]=C=[CH2:4]
broken C1-C3, C2-H5; formed C4-H5
activation energy 62.5 ± 0.4 kcal/mol   energy change 27.0 ± 0.4 kcal/mol

C#C[C@@H]([C@H](C)O[C:2]#[CH:1])[CH3:3]>>C#C[C@H]1[C@H](C)O[C:2](=[CH2:1])[CH2:3]1
broken C3-H4; formed C1-H4, C2-C3
activation energy 74.7 ± 0.4 kcal/mol   energy change -43.5 ± 0.4 kcal/mol

CN(C)N[C:3]#[N:4].O[CH2:1]/N=[CH:2]\Cl>>CN(C)N/[CH:3]=[N:4]/[CH:2](Cl)/N=[CH:1]/O
*/

I now know that someone was standing in front of me handing my avatar these things, but I swear to God, it felt like they floated through the air toward me. I was not even sure they were real until they grew heavy. By then I was caught up in heated battle with the Klingons, especially the big one that kept sneaking up behind me with some sort of axe. “Bat’leth,” Andrew hissed as he shot down some big enemy ship.

I went into a tv police stance, bending one knee to stabilize as I fired, then whirling to catch the Klingon behind me. Taking cover, I zapped the Klingons that kept popping out from behind the lumpish metal cargo. Andrew scored about a thousand points higher than I did, but I had more kills.

I emerged from the room flushed, heart rate staccato, a grin stuck to my face. “I love it when they explode and dissolve instead of just dying,” I exulted as we headed to the car. “I needed a faster phaser though. It took too long to fire again. Don’t they have automatic ones that just keep going?”

Andrew was looking at me strangely. “You do realize, O pacifist wife, that for as long as I’ve known you, you have—”

“Yeah, yeah, I know. But it really was fun.” I hesitated. After all these years of ranting, I owed him full disclosure. “It was obviously just pretend—the tech is still pretty clunky—but there were moments I really felt like I was there. And it felt more cathartic than mere entertainment. I honestly think that if those Klingons had been coming for us in real life, I would have gladly blown their heads apart.”

He nodded. “We’re still a hunter-warrior species. The veneer of civilization is pretty thin.”

“So you think what I felt was primal, some kind of bloodlust?”

Another nod.

“I did like the way we could touch each other’s shoulder when we were hit,” I offered, reaching for my old self. “Thanks for all the times you brought me back to life.”

He shrugged and grinned. “That’s marriage.”

“Oh, and stepping into the little circle for the transponder—”


“—was beyond cool. All that getting beamed up and down and rematerializing, the way the world went white and then we were on another planet….” I trailed off, wondering if this would be, a few generations from now, reality.

Meanwhile, having lost the high moral ground of my disdain for violent entertainment, I shifted back to my worries about imagination. Not once did Andrew really believe what we were experiencing was real; he knows too much about that particular universe. But I had those fleeting moments when I was there. Was that imagination?

Calculated reactions, lowest barriers found (gas phase, electronic energies; reactants and products apart; closed-shell steps only; from a machine-learned potential)

COn1c(C)c(C)c(N)c1C

| product | barrier (eV) | reaction energy (eV) |
|---|---|---|
| CC1=C(N)[C@@H](C)N2OC[C@]12C | 2.70 ± 0.04 | 0.41 ± 0.03 |
| CON1C(C)=C(C)C(=N)C1C | 3.31 ± 0.03 | 0.03 ± 0.03 |

C#CC(/N=C/CO)=C(/C)O

| product | barrier (eV) | reaction energy (eV) |
|---|---|---|
| C=C=C(/N=C/CO)C(C)=O | 1.80 ± 0.03 | -0.12 ± 0.03 |
| C#C[C@@]1(/N=C/CO)C[C@H]1O | 3.47 ± 0.09 | 1.01 ± 0.03 |

CO/C(Cl)=C(\C)Cl

| product | barrier (eV) | reaction energy (eV) |
|---|---|---|
| CC(C)(Cl)C(=O)Cl | 3.13 ± 0.02 | -1.33 ± 0.02 |
| C=C=C(Cl)OC.Cl | 3.52 ± 0.02 | 1.46 ± 0.02 |

CCC/N=C(/N)C(C)Cl

| product | barrier (eV) | reaction energy (eV) |
|---|---|---|
| CCCNC(=N)C(C)Cl | 2.00 ± 0.03 | -0.09 ± 0.03 |
| C/C=C(N)/N=C/CC.Cl | 2.37 ± 0.03 | 0.85 ± 0.03 |
| C/C=C(N)/N=C\CC.Cl | 2.54 ± 0.03 | 0.98 ± 0.03 |
| C=C.C=N[C@@H](N)[C@H](C)Cl | 2.83 ± 0.03 | 1.60 ± 0.03 |
| C=N/C(N)=C(/C)Cl.CC | 3.59 ± 0.03 | 1.37 ± 0.03 |

O=CO/C(=C/O)OCO

| product | barrier (eV) | reaction energy (eV) |
|---|---|---|
| C=O.O=COC(=O)CO | 1.66 ± 0.02 | 0.07 ± 0.02 |
| O=CC(O)C(=O)OCO | 2.10 ± 0.02 | -0.73 ± 0.02 |
| CO.O=COC(=O)C=O | 2.24 ± 0.09 | 0.29 ± 0.02 |
| C=O.O=CO/C(O)=C/O | 2.27 ± 0.02 | 0.71 ± 0.02 |

C1SCN2SC12

| product | barrier (eV) | reaction energy (eV) |
|---|---|---|
| S=S1CC=NC1 | 2.00 ± 0.09 | -0.30 ± 0.02 |
| SC1=NCSC1 | 2.01 ± 0.09 | -0.94 ± 0.02 |
| SC1CSC=N1 | 2.17 ± 0.09 | -0.89 ± 0.02 |
| C1=NCSCS1 | 2.54 ± 0.09 | -0.69 ± 0.02 |
| C1=NSCCS1 | 5.56 ± 0.03 | -0.64 ± 0.02 |

CC1=C(C)NCC=C1

| product | barrier (eV) | reaction energy (eV) |
|---|---|---|
| CC1=CCCN=C1C | 1.98 ± 0.02 | -0.21 ± 0.02 |
| CC1=CC=CNC1C | 2.21 ± 0.03 | -0.10 ± 0.02 |
| CC1=C[C@@H]2CN2[C@@H]1C | 3.03 ± 0.02 | 0.78 ± 0.02 |
| CC1=CCC=[NH+][C-]1C | 3.23 ± 0.09 | 0.98 ± 0.02 |
| C[C@@]12C=CCN[C@@H]1C2 | 3.32 ± 0.09 | 0.71 ± 0.02 |

C#C/N=C(\C)F.C[C@@]1(Br)P[C@@H]1N

| product | barrier (eV) | reaction energy (eV) |
|---|---|---|
| C=C=N[C@](C)(F)N[C@H]1P[C@@]1(C)Br | 1.08 ± 0.04 | -1.32 ± 0.04 |
| C=C=N[C@@](C)(F)N[C@H]1P[C@@]1(C)Br | 1.12 ± 0.04 | -1.24 ± 0.04 |
| C#CN[C@](C)(F)N[C@H]1P[C@@]1(C)Br | 1.38 ± 0.04 | -0.70 ± 0.04 |
| C=C(C[C@@]1(Br)P[C@@H]1N)/N=C(\C)F | 3.31 ± 0.09 | -1.74 ± 0.04 |
Back to the text.

No. I was not dreaming up that world. I was suspending belief and entering a world someone else had created. Also a useful skill, but not the same thing. Imagination would have been reading about Klingons and then letting my brain draw a mental picture of how they looked, how they behaved, what they would say and do, how I would respond…. VR leaves you room to act but not much time to think or dream.

“I wish we could have paused the action long enough to strategize, make a plan,” I say. That kind of teamwork would have made it even more exciting. We were just scrambling to react.”

We do a lot of that, these days. We let other people create various worlds for us, and we react.

On the other hand, the tech is at least temporarily empowering. Still jazzed on adrenaline after an hour of combat, I drove us home, and I was less hesitant than usual when I merged onto the highway or passed slower vehicles. How could one drive timidly after surviving a Klingon attack?

Except—Klingons do not exist. They are one more manufactured enemy, a proxy for our fears and frustrations. Is that healthy? Maybe. Maybe not. I felt exhilarated by those “kills.” Was it better that they were so obviously pretend? More and more, we look for solutions to our mood, our flaws, our anxieties, and our problems on screens rather than in real life. Which is now a place that has to be labeled—IRL—because so much of our attention is electronic. Whenever I can text or email customer service rather than God forbid pick up the phone, I do. “Give a Western man a choice between engaging with his internal world through a machine or engaging with the external world via his body and its immediate environment,” wrote Paul Kingsnorth, “and he’ll increasingly choose the former.”

The ability to enter other worlds appeals mainly when we are amusing ourselves, and those worlds are tightly constrained for our pleasure. Otherwise, we stay in our comfort zones. Earnest VR designers are trying to pry us out, though. Working with Fortnite, the International Red Cross launched Liferun to let us see workers helping civilians in conflict zones. The reward of Liferun is not liquifying an enemy but saving lives, rebuilding infrastructure, and speeding aid to those in desperate need. Meanwhile, the French Justice Ministry is using VR to let those convicted of domestic violence experience at least a hint of the helplessness and suffering they caused.

So much depends on how a powerful new technology is shaped and used. That is a prissy little sentence that glides me right back to my original preachy stance—until I remember that even more depends on who we are. A contingency far less comfortable.

That phaser made me feel like I could neutralize any threat. Would I have enjoyed firing on Klingons who were sitting in an armchair knitting? I hope not.

But being too sure of what you think and how you will react is a real danger.


Read more by Jeannette Cooperman here.